Today I complete 24 years as a faculty member of CSE Department at IIT Kanpur. It has been a fascinating journey, and I have learnt a lot. The student interaction has been particularly satisfying. So here are some incidents/events that I recall on this day. I realize that people write these blogs on 20 years or 25 years, and not at 24 years, but I don't want to assume anything about the future, and I feel like writing today.
It is long. So take your call whether you indeed want to read this.
The first thing I remember about the department is how poor it was when I joined. As a graduate student, I had two workstations on my desk, each with 1GB hard disk, both full of network monitoring data. When I was coming to India, I copied that data onto 20 tapes of 60MB each. My advisor told me that it would be useless since I won't have so much storage/compute power to do anything with this data. But I was like, if I can have two workstations as a student here, the premium computer science department in India would at least give a workstation to its faculty. How wrong I was.
When I joined, I was pampered by the department, and I was given the PC with the best specifications. A giant 40 MB disk. Out of this, 20 MB was consumed by Windows, and I was left with 20 MB of diskspace for my files. The Computer Center used to give a disk quota of 10 MB, and the CSE lab gave me yet another 5MB. I pleaded with both CC and CSE to give me 60 MB of space for a few hours. There were two tapes which had the most important data with which I could start working with. I need to copy the entire 60 MB on a disk, and then delete 40MB out of it, and move the other 20 MB to my PC and then I could do some post processing. But for the next six months, I would not get 60MB. I was promised that if CC or CSE buy any new server then before making that server public, I would get access to it for a day. And that took six months.
CSE Department had a total annual hardware budget of Rs. 1 lakh, and an entry level server would cost more than that. So CSE department could never buy a server unless in some year, the administration was kind enough to give us a special grant to do so. Most of the servers and infrastructure in the lab, including PCs, were bought through projects by faculty members. (Can you imagine today faculty members placing their resources in a common lab in any department. But that was the CSE department culture at that time. And it was this culture that had attracted me to IITK to begin with. The labs are considered personal fiefdoms of the faculty in most departments even at IITK, not to mention the other institutes.)
It was a very tough period. And frankly, CSE departments in other IITs were not this poor. Our budget on a per capita basis was the lowest compared to all other departments in IITK. I had other options, and I thought about them. But the person who mentored me throughout this difficult period was Gautam Barua. But for him, I would have left IITK soon after joining.
The department was a very cohesive unit, and it took care of everyone. For one whole year, before I got married, I only cooked on Saturdays and Sundays. Lunch was in some hostel mess. Dinner was fixed. Every Monday at Sanjeev Kumar's place, every Tuesday at Ajai Jain's place, and other days by rotation among several other faculty members. The social life was absolutely fantastic. So many kids' birthday parties, potlucks, picnics - sometimes with families and sometimes with students, and sometimes both. Today, we are more professional and such get togethers happen within small groups, that too infrequently.
Pankaj Jalote realized that the only way to build the department was to get more money, and the primary source of that money could be industry. So he started something called Industry Affiliates Program (IAP). In those days, any faculty member wanted to initiate anything, they would be encouraged to do so. In IAP, we will invite industry to become our partners by paying a small annual fee. In return, we will inform them of every project, thesis, etc., happening in the department. We will invite them once a year for discussions on various issues, including joint projects and curriculum, etc. After a year, this responsibility was given to me. I was much more direct in asking for funds. I never had shame in asking for money. And we received a large donation from Verifone. It was around Rs. 35 lakhs. Let that sink in. A department with an annual budget of Rs. 1 lakhs suddenly get a check for Rs. 35 lakhs. That was the largest donation that IITK had received till then, and was more than all the donations that IITK had received in the year through Dean of Alumni Affairs office (called DPRG at that time).
And the way it happened was interesting. Verifone decided that they wanted to donate Rs. 1 crore to Indian academia, and to ensure that this had some impact, they also decided that they will not spread this too thin, but divide this money into only three departments. So they wrote to who ever they knew. And thanks to Industry Affiliates Program, we were on their radar. Prof. Phatak from IITB immediately called them, arranged a meeting and flew to Bangalore. I did not have budget to fly, but I called them, sent them a presentation, invited them over to Kanpur, and there was no third department who approached them. They told me that since Prof. Phatak was most pro-active, IITB will get Rs. 50 lakhs, since I was next, we will get Rs. 35 lakhs, and some third department will get Rs. 15 lakhs.
This was really the turning point. We had a "Verifone Lab" in the department for the next few years, which could take care of all our requirements. And within that time frame, thanks for Pankaj's stint in Infosys and knowing Mr. Narayan Murthy, we received a very generous donation from Mr. Murthy.
But before that, other problems had to be faced. We were suddenly told that there is very little money for MTech and PhD fellowships. So we could only admit so many PG students with assistantship. If we wanted to admit more students, they would have to be on "self financing" basis, which means that they won't get any assistantship and their tuition was also higher. But, if we could get industry to sponsor their assistantship, they will continue to pay lower tuition, and the department would get a matching grant for another MTech student. With my credentials as the fund-raiser of the department, I was put on the job. And we got more industry fellowships than all other departments combined. So much so, we did not have to reduce our admissions by even one student, and the Institute said that they did not have enough money to give matching grant. I had single-handedly raised more money than all other faculty members combined, including the office of Dean of Alumni (DRPG) and Director with all the support of a large office, database, and so on.
Another major funding happened by IBM. They wanted to get into the training business which was completely dominated by NIIT and ApTech at that time. So they prepared a curriculum and approached us to develop coursework for them with fairly generous terms, both in terms of initial money, and royalty over the next few years. Normally, we wouldn't accept such an assignment. But the money was so much that it could transform our labs. More than half the faculty was involved in developing course material for IBM. (They started this business, but couldn't succeed, and later used those notes outside India, and still gave us royalty from the money they earned in other countries.) Now, after taking care of all department costs, and Institute overheads, there was still a lot of money left. As per the norms, this was personal money. All of us who had build that course work sat together and decided that we will take a small amount of honorarium and donate the rest to the department. What we donated to the department was more than 6 months' salary for faculty member (For a young faculty member like me, it was closer to a year's saalry). And we did that because our labs and other infrastructure despite Verifone lab was still considered inadequate, and we weren't going to get any money from the Institute.
Let that sink in too. More than half the faculty members donate several months' salaries (upto one year salary) to build department labs. I don't know if this has ever happened anywhere else in the world. That was the commitment of the faculty towards academics, and I was and still am proud to be part of such a group.
Of course, once we had the gift by Mr. Murthy, there was no looking back. Once we did not have to worry about small moneys, the focus shifted to research. Not that we didn't do research earlier. My group was the first one in the world to have a minimal working implementation of IPv6 for Linux. Unfortunately, we couldn't carry that forward for lack of resources.
We were housed in the limited space on the first floor of Computer Center, since a separate program was created in beginning of 70s. As the department grew, there was very little space for anything. I shared my office with another faculty member for a few years. I don't think any other department had that problem. Very limited space for keeping lab PCs. No space for PhD students. No meeting room. Only one lecture room.
We were overjoyed when we heard that some of Mr. Murthy's donation would be used for a new building that will house CSE Department. Pankaj Jalote was the head, and he involved each one of us in deciding our specifications, interacting with architect, and later interacting with the works department, and also for the interiors. Of course, he wanted this to be a modest building, a modern building but no luxuries. And what came out was one of the best designed in terms of usability of every inch of space. This allowed us to expand PG programs, faculty, new labs, projects, and everything else. PhD students had their own personal spaces now.
I was extremely lucky that Pravin Bhagwat and Bhaskar Raman decided to join our department. Together, we received a huge Media Lab Asia grant to build the world's longest multi-hop network based on WiFi. This was my first time to work with poverty and rural India. It was so surprising that there were places near Kanpur-Lucknow highway where the nearest public telephone booth (PCO) would be a few KM away. And, of course, the nearest Internet cafe was perhaps 10-20 KM away, or even more. Poor persons were willing to pay double or triple the BSNL charges for making a phone call to their son in Mumbai, since their only other option was to lose half a days' wages by going to that PCO in the other village. We also did research on how poor people consumed Internet by setting up an Internet cafe in a village not too far from IITK campus. This was probably the most exciting times in the department.
Later, me and Deepak Gupta worked with some not-to-be-named agencies on monitoring Internet. This was a self-inflicted disaster. We worked on it for 6 years and at any point in time had a product far superior to what the Indian intelligence organizations were using at that time. But in every review, they would tell us that if we could add one more feature, they would start using our stuff. This was the first time I was getting exposed to the politics. Product development does not result in publications, and in any case, they strongly discouraged us from publishing whatever we could potentially publish. After 6 years, we realized that they had no intentions of ever using our work, and we called it off, but the damage was done.
One day, we were sitting in the department and thinking how to improve PhD program. The outcome was that there aren't enough students applying for PhD not just in IITK but across IITs. So we need to tell students about the advantages of doing Phd. Just the previous year, IITB had arranged such talks in many colleges, and we felt that we should do something similar. With the department now very rich could easily afford to go around and give talks. I volunteered. I was given one semester off. Every week, I will choose three colleges where I could visit on Thursday, Friday and Saturday. The criteria was that I should be able to go from 1st to 2nd and 2nd to 3rd college either by a couple of hours of car journey, or by an overnight train. 12 weeks, 36 colleges. I thought what I should do for the whole day besides giving a lecture on why they should do PhD. I came up with a plan that included one technical talk, one career talk, meeting with students, meeting with faculty, meeting with leadership, etc. I used this opportunity to understand technical education. What are the issues our colleges are facing. What kind of curriculum they follow. What is the pedagogy. How do they hire faculty. And so on. I realized that while resources were a big issue in many colleges, autonomy was an even bigger problem, and in many cases, it was just the lack of exposure to best practices. We created a program under which any faculty member of any CSE department could spend a month at IIT Kanpur. We will take care of local hospitality and the person could sit in classes, sit in some of our meetings, meet any faculty and find out how, in general, we did what we did. Unfortunately, never took off, and we had less than just a few visitors from one college from South India. The colleges did not want their faculty to be away for even a day, and certainly not when they had to pay for it (just the travel part, we took care of lodging and boarding).
What has always been interesting in CSE department is that I could go around and make commitments, even those commitments which will have financial implications, and the department would always support those commitments. They supported me not just when we had good bit of money but when we had very little money. The trust between the colleagues was the hallmark of the department.
After this semester of traveling, I realized that very small things can improve the quality of education in India, at least CS education at college level. And I started writing articles in media, my website, and later started my blog. The reaction to most of what I wrote was that all this is good in theory but won't work in practice. That despite that semester on travel, I still haven't understood Indian higher education. So when I received the offer of leading LNMIIT, I grabbed it with both hands, and the institute became my lab. In 2 years, we did a lot of interesting things and looking at the success, I got even more convinced of my ideas.
One of the big part of department culture is its faculty tea room, a place we could go to any time and help ourselves with a cup of tea or coffee, all at the department cost. This was the place where we could discuss our ideas, discuss issues related to courses, students, and what not. It was a comfortable place to have discussions with a guest. But alas, one of the recent Heads stopped free tea and now we need to pay. This has ensured that only a few coffee addicts like me go there, and none of the department issues get discussed there (because what is the point of discussing with a small group, when a larger group would take a decision later on).
24 years is a long time. Lots of memories. I have not written about students at all. But it is already too long. May be if I am around next year, will write about students. Thanks for reading.
-- a table of results --
'''
Computed reactions, easiest found (gas phase, no zero-point energy; reactants and products apart)

From C1=CC2(CN2)N1.CNN(C)C#N
1. CNN(C)C(=N)[C@@H]1C=N[C@]12CN2; activation energy 131 ± 4 kJ/mol, ΔE -133 ± 4 kJ/mol  (addition)
2. CN(C#N)N(C)[C@@H]1C[C@@]2(CN2)N1; activation energy 187 ± 4 kJ/mol, ΔE -137 ± 4 kJ/mol  (addition)
3. CNN(C)C1=NC2C=C(NC1)N2; activation energy 227 ± 4 kJ/mol, ΔE -39 ± 4 kJ/mol

From C=C=NCCC
1. C=CC.CC#N; activation energy 168 ± 2 kJ/mol, ΔE -34 ± 2 kJ/mol  (loss of propene)
2. C=C.C=CN=C; activation energy 239 ± 2 kJ/mol, ΔE 95 ± 2 kJ/mol  (loss of ethylene)
3. C=C/N=C/CC; activation energy 306 ± 2 kJ/mol, ΔE -37 ± 2 kJ/mol  ([1,3] hydrogen shift)
4. C#C/N=C/CC.[H][H]; activation energy 344 ± 2 kJ/mol, ΔE 187 ± 2 kJ/mol  (loss of hydrogen)
'''
Back to the article.
Good bye, Ajai Banerji
4 days ago